Introduction to Knee Cartilage Repair

Knee cartilage repair aims to restore the function and integrity of damaged cartilage within the knee joint. Cartilage is a vital tissue that cushions the ends of bones, enabling smooth joint movement.

Damage to this tissue can lead to pain, swelling, and reduced mobility. The surgery involves various procedures tailored to the severity and type of cartilage injury.

Causes and Symptoms of Cartilage Damage in the Knee

Cartilage damage in the knee can stem from various factors, leading to discomfort and impaired joint function.

Causes of Cartilage Damage

  • Direct impact or trauma to the knee, such as falls or sports injuries, can significantly damage the cartilage.
  • Wear and tear over time, commonly associated with ageing, gradually deteriorates the cartilage.
  • Joint infections that infiltrate the knee can directly damage the cartilage tissue.
  • Certain medical conditions, including osteoarthritis and rheumatoid arthritis, contribute to the breakdown of cartilage.

Symptoms of Cartilage Damage

  • Pain in the knee, especially when bearing weight or moving the joint, often indicates cartilage damage.
  • Swelling or stiffness in the knee joint can be caused by inflamed or injured cartilage.
  • A decreased range of motion in the knee may result from the pain and swelling associated with cartilage damage.

Types of Knee Cartilage Repair

These techniques are selected based on the damage’s extent, location, and the patient’s overall health and activity level. Common types of knee cartilage repair include:

Microfracture Surgery

This involves creating small holes in the bone beneath the damaged cartilage to stimulate the growth of new cartilage.

Autologous Chondrocyte Implantation (ACI)

Requires two surgeries: the first to harvest cartilage cells and the second to implant the cultured cells into the damaged area.

Osteochondral Autograft Transplantation

Small plugs of healthy cartilage and underlying bone are transferred from one part of the knee to the damaged area.

Osteochondral Allograft Transplantation

Similar to autograft transplantation, the cartilage and bone tissue are sourced from a donor.

Matrix-Assisted Chondrocyte Implantation (MACI)

An advanced form of ACI that uses a scaffold to support the growth of the implanted cells on the damaged cartilage area.

Indications for Knee Cartilage Repair

/*
Calculated reactions and barriers (gas phase, electronic energies)

reactant: N=C=C=[C:1]1C(=[S:2])[CH:3]1F
product: N=C=C=[C:1]1/C(=[CH:3]/F)[S:2]1
bonds: broken C1–C3; formed C1–S2
barrier: 10.8 ± 0.6 kcal/mol
reaction energy: -16.9 ± 0.6 kcal/mol

reactant: F[CH:4]1C(=[S:3])[C:2]1=C=C=[NH:1]
product: F/[CH:4]=C(/[C:2]#CC#[N:1])[SH:3]
bonds: broken N1–H5, C2–C4; formed S3–H5
barrier: 29.6 ± 0.6 kcal/mol
reaction energy: -52.5 ± 0.6 kcal/mol

reactant: N=[C:1]=C=[C:2]1C(=[S:3])[CH:4]1F
product: N=[C:1]1C#[C:2]/C(=[CH:4]/F)[S:3]1
bonds: broken C2–C4; formed C1–S3
barrier: 45.7 ± 0.6 kcal/mol
reaction energy: -0.8 ± 0.6 kcal/mol

reactant: N=C=C=[C:1]1[C:2](=S)[CH:3]1F
product: N=C=C=[C:1]=[C:3](F)[CH:2]=S
bonds: broken C1–C2, C3–H4; formed C2–H4
barrier: 54.8 ± 2.1 kcal/mol
reaction energy: -23.7 ± 0.6 kcal/mol

reactant: FC1C(=S)C1=[C:2]=C=[NH:1]
product: FC1C(=S)/C1=[CH:2]\C#[N:1]
bonds: broken N1–H3; formed C2–H3
barrier: 69.6 ± 0.6 kcal/mol
reaction energy: -36.0 ± 0.6 kcal/mol
*/
The article goes on here.

Indications for knee cartilage repair are specific conditions or symptoms that suggest the need for surgical intervention to restore cartilage integrity. This decision is typically based on a combination of clinical evaluation and imaging studies. Key indications include:

  • Persistent knee pain that interferes with daily activities and does not respond to conservative treatments such as physical therapy or medication.
  • Significant cartilage loss or damage is revealed through imaging techniques like MRI and is linked to symptoms like pain, swelling, and reduced joint mobility.
  • Mechanical symptoms in the knee joint, such as locking or catching, suggest loose or damaged cartilage fragments.
  • Younger patients with a single, well-defined cartilage defect may benefit more from repair procedures to prevent further joint deterioration.
  • Active people or athletes seeking to return to high levels of physical activity may require cartilage repair to sustain their activity levels without pain or limitation.

Pre-Operative Considerations

Pre-operative considerations ensure patients are ready for knee cartilage repair, aiming to optimise outcomes and minimise risks. This involves a multi-faceted approach:

Patient Evaluation

This involves assessing overall health and the extent of cartilage damage through physical exams and imaging.

Risk Assessment

Identifying potential surgery and anaesthesia risks and evaluating the patient’s post-operative rehabilitation compliance.

Surgical Planning

Choosing the repair technique based on defect specifics and discussing possible additional procedures for knee stability.

Patient Preparation

Providing pre-surgery instructions, including fasting and medication management, and setting post-operative recovery expectations.

The Knee Cartilage Repair Procedure

The knee cartilage repair procedure varies depending on the chosen technique but generally follows a structured approach to restore cartilage integrity and function:

Preparation and Anaesthesia

The patient is prepared for surgery, which includes administering anaesthesia to ensure comfort during the procedure.

Accessing the Knee Joint

A common and minimally invasive technique called arthroscopy is used. Small incisions are made through which surgical instruments and a camera are inserted.

Repairing the Cartilage

The specific steps of cartilage repair depend on the method selected:

  • Microfracture Surgery: Small holes are drilled in the bone beneath the damaged cartilage to stimulate new cartilage growth.
  • Autologous Chondrocyte Implantation (ACI): Cartilage cells harvested earlier are implanted into the defect.
  • Osteochondral Transplantation: Healthy cartilage (and bone) from another area or a donor is transplanted to the damaged site.
  • Matrix-Assisted Chondrocyte Implantation (MACI): Cartilage cells are implanted directly into the cartilage defect on a scaffold material.

Closing the Incisions and Post-Operative Care

The incisions are closed with stitches or staples, and the knee is bandaged. Immediate post-operative care includes pain management and the initiation of rehabilitation to promote healing and restore knee function.

Recovery and Rehabilitation

Recovery and rehabilitation are key for the success of knee cartilage repair, focusing on restoring knee function and reducing the risk of future damage.

  • Immediate Post-Operative Care: Pain and swelling are managed with medications, ice, and elevation. Mobility aids like crutches or a knee brace may be used to limit weight on the knee.
  • Rehabilitation Program: Physical therapy starts early, targeting flexibility, strength, and knee function, progressively adjusting exercises to encourage return to daily activities.
  • Long-Term Care and Monitoring: Follow-ups ensure healing and adapt rehabilitation as needed.
  • Return to Activities: Light activities may resume within months; however, full recovery and return to strenuous activities can take a year or more, depending on the person’s progress and the repair method used.


Knee cartilage repair offers a promising option for people suffering from cartilage damage, aiming to alleviate pain and restore joint function. The choice of repair technique with a comprehensive recovery and rehabilitation plan can contribute to achieving optimal outcomes.